Input:
Loss of propene, calculated (gas phase, no zero-point energy; products apart, ions in contact; closed-shell steps only; machine-learned potential)

barrier, reaction energy in kcal/mol
CCC(=C=C=N)C(C)C | C=CC.CCC#CC=N | 57 ± 1 | 21 ± 1
C[BH2-]O/C(CC(C)C)=[O+]\C | C=CC.C[BH2-]O/C(C)=[O+]\C | 89 ± 2 | 24 ± 1
CC(C)COC(F)F | C=CC.COC(F)F | 93 ± 2 | 29 ± 1
C#CC1(CCC)CN1 | C=C=C1CN1.C=CC | 64 ± 1 | 37 ± 1
CC(=O)OC(C)C | C=CC.CC(=O)O | 51 ± 1 | 19 ± 1
CCC[SiH](C)O | C=CC.C[SiH2]O | 82 ± 1 | 32 ± 1
CCCSOC(C)(C)CN | C=CC.CC(C)(CN)OS | 58 ± 1 | 26 ± 1
C=CCCCOC=O | C=CC.C=COC=O | 61 ± 1 | 27 ± 1
C=CCC(C)OC(C)=O | C=CC.C=COC(C)=O | 64 ± 1 | 27 ± 1
C=CCC(=[OH+])C(C)(C)C | C=CC.CC(C)(C)C#[O+] | 20 ± 1 | 16 ± 1
CC(C)CC=[OH+] | C=CC.C=C[OH2+] | 35 ± 1 | 32 ± 1

* * *

Computed reactions and their energies (gas phase, no zero-point energy; products apart; closed-shell steps only; ±0.7 kcal/mol)

From CCC(=O)/C(CC)=C(/N)F
1. CCC(=O)C(=C=N)CC.F; reaction energy 18.4 kcal/mol  (loss of hydrogen fluoride)
2. CCC(=O)C(CC)C(=N)F; reaction energy -3.9 kcal/mol  ([1,3] hydrogen shift)
3. C.C=C(C(=N)F)C(=O)CC; reaction energy 16.2 kcal/mol  (loss of methane)
4. C=C.CCC(=C=O)C(N)F; reaction energy 36.4 kcal/mol  (loss of ethylene)
5. CC/C(=C1\O[C@H]1C)[C@H](N)F; reaction energy 32.8 kcal/mol

To do:
Which lines further up have "calculated" in them? List them unchanged.

Result:
Loss of propene, calculated (gas phase, no zero-point energy; products apart, ions in contact; closed-shell steps only; machine-learned potential)

PA Bill Number: HR21
Title: A Concurrent Resolution calling for a convention under Article V of the Constitution of the United States to consider amendments that limit the ...
Description: A Concurrent Resolution calling for a convention under Article V of the Constitution of the United States to consider amendments that limit the ...
Last Action:
Last Action Date: Jan 23, 2025
Bullet Vote Frank Tait for NRA Board of Directors 2022 :: 02/26/2022
Virginia – –( It’s election time at NRA again, and this year I’m bullet voting for Frank Tait. I hope you’ll do the same.
Frank is the only person on the ballot who has consistently called for and worked toward, full accountability on the part of the executives, staff, and Board. He introduced a resolution at the 2019 Members’ Meeting, calling for a vote of “No Confidence” in Wayne La’Pierre and his enablers on the Board, and he has introduced a similar resolution at each Members’ Meeting since.
While there are a few other candidates on the ballot that I like and think might do the right thing, given the right circumstances, Frank Tait is the only one that I’m sure will take a leading role in working for reform.
Bullet Vote Frank Tait
By casting a ballot with only Frank Tait’s name marked, it leverages that vote, improving the odds of Frank’s election, and reducing the chances that any votes I might cast for other candidates might help push Frank down in the overall rankings, costing him a seat.
Realistically, all but 2 of the candidates on the ballot this year will get seats. There are 30 candidates for 25 seats, but two additional seats have opened up recently, with the passing of long-time Director John Cushman of New York, and the resignation of Todd Rathner. Both of those seats will be filled from this slate of candidates, based on vote totals. Then at the Members’ Meeting in Houston in May, there will be an election for the 76th Director, from among the three candidates remaining.
The 25 regular seats being filled, are for 3-year terms. Cushman’s seat has, I believe, 2 years remaining on it, and Rathner’s seat comes back up next year. The 76th Director seat is a 1-year term, so it too will be up again next year.
Of course, all of this assumes that there will still be an NRA to have Board of Director elections after this year, which is not guaranteed by any means. New York Attorney General Letitia James has put together a very strong case against Wayne LaPierre and the Board that keeps reelecting him. She is pushing for the total dissolution of the Association, and that outcome is a real possibility. The case will be heard in a New York court, with a New York judge, because NRA was originally incorporated in New York, and despite some Directors over the years, pushing for the Association to move its charter to a more gun-friendly state, that has never been done.
The trial has been delayed, but is expected to take place toward the end of this year.
Some members of the Board of Directors have publicly declared that there’s “nothing to” the AG’s claims. They say this is just a politically-motivated hatchet job, by a gun-hating, NRA-hating political extremist, and that the NRA is going to skate through the trial with no trouble at all.
That’s a flat-out lie.
While it’s true that AG James is an NRA-hating, political extremist, and it is her hatred of guns and the NRA that motivated this suit, it’s also true that there have been serious problems at the top of the NRA.
Wayne LaPierre and his closest allies and advisors have been engaging in very shady and self-serving business practices, lining their own pockets at the expense of the NRA, its members, and its associated organizations, particularly the NRA Foundation.
Wayne LaPierre has admitted under oath, to at least a half-dozen actions that should have cost him his job, yet not only has the Board renewed his contract over and over again, in spite of full knowledge of these transgressions, the Executive Compensation Committee (comprised of the President and the two Board vice presidents) has increased his base salary and compensation package, and given him bonuses of $300,000 to $500,000 each year, for the past several years. And they’ve done this while major NRA programs have folded, NRA revenue has collapsed, and the majority of NRA staff has been laid off, while the remaining staff has had their pay cut drastically.
Anyone who tells you that there’s nothing to the allegations is either woefully misinformed and extremely gullible, or they’re intentionally lying to you. Those are the only two possibilities.
There are a much higher number of new candidates on the ballot this year. Typically there are at least 23 or 24 incumbents running for the 25 seats, but so many Directors have resigned, declined to run again, or were not renominated by the Nominating Committee, that this year, only 19 of the 30 candidates appear to be incumbents, and several of those are people who initially failed to be elected, but were later appointed to a seat as other Directors resigned from the Board. In fact, of the 25 Directors who were elected to 3-year seats in 2019, with terms expiring in 2022, only 15 are on the ballot this year, while 10 of 25 either resigned or were not renominated.
It’s unlikely that Frank Tait will be able to affect real change on the Board, but better to have him there fighting on the inside, along with Judge Phil Journey, the only current member of the Board willing to publicly criticize LaPierre and the current regime.
There is supposed to be a Members’ Meeting in Houston on May 28, 2022, so we’re gearing up to get as many angry and frustrated members there as possible, to try and wake the majority of this Board from their current comatose state. I hope to see you there – if they don’t figure out a way to cancel and reschedule it again, as they did in ‘20 and ‘21.
Until then, please vote for Frank Tait, and urge your friends to do likewise.
And whatever you do, don’t give any votes to the LaPierre loyalists who keep defending him, especially past Presidents and current officers like Willes Lee, Marion Hammer, Ron Schmeits, Sandy Froman, and Jim Porter. They’re all almost certainly going to win seats, but having them come out low in the polling might send a message.
About Jeff Knox:
Jeff Knox is a second-generation political activist and director of The Firearms Coalition. His father Neal Knox led many of the early gun rights battles for your right to keep and bear arms. Read Neal Knox – The Gun Rights War.
The Firearms Coalition is a loose-knit coalition of individual Second Amendment activists, clubs and civil rights organizations. Founded by Neal Knox in 1984, the organization provides support to grassroots activists in the form of education, analysis of current issues, and with a historical perspective of the gun rights movement. The Firearms Coalition has offices in Buckeye, Arizona and Manassas, VA. Visit: www.FirearmsCoalition.